**Given**
+++
[4+2] cycloaddition: 15 computed examples (gas phase, no zero-point energy; relative to separate molecules)

barrier in kJ/mol
- C1=CCC=C1.C=CCC=C=O → O=C=CC[C@H]1C[C@H]2C=C[C@@H]1C2: 77 ± 2
- C#CC(C)=C=O.C=CC(=C)OC → C#CC1(C)CC=C(OC)CC1=O: 80 ± 2
- CC(=C=O)C1CC1.c1cc[nH]c1 → C/C(=C1/O[C@H]2C=C[C@@H]1N2)C1CC1: 95 ± 4
- C=C(C)C(C)=C=O.C=CC(=C)OC → C=CC1(OC)CC(=O)C(C)=C(C)C1: 105 ± 2
- C1=CCC=C1.CC(=O)NCC=C=O → CC(=O)NC[C@H]1C(=O)[C@H]2C=C[C@@H]1C2: 113 ± 4
- C#CC(C)=C=O.C=C/C=C/OC → CO/C=C/C1CC=C=C(C)C1=O: 115 ± 2
- C=C/C=C/OC.O=C=CCc1ccncc1 → CO[C@H]1C=CC[C@H](Cc2ccncc2)C1=O: 139 ± 5
- CC(F)=C=O.c1ccncc1 → C[C@]1(F)C(=O)[C@H]2C=C[C@@H]1C=N2: 145 ± 3
- COC(C)=C=O.c1ccncc1 → CO[C@]1(C)C(=O)[C@@H]2C=C[C@H]1C=N2: 148 ± 4
- CC=C=O.c1ccncc1 → C[C@H]1C(=O)[C@H]2C=C[C@@H]1N=C2: 154 ± 3
- C#CCCC=C=O.c1c[nH]cn1 → C#CCC[C@H]1C(=O)[C@H]2N=C[C@@H]1N2: 157 ± 4
- CC(=O)CC(C)=C=O.Oc1ccccc1 → CC(=O)C[C@]1(C)C(=O)[C@@H]2C=C[C@@]1(O)C=C2: 168 ± 3
- COC(=O)CC=C=O.Oc1ccccc1 → COC(=O)C[C@H]1C(=O)[C@@]2(O)C=C[C@@H]1C=C2: 173 ± 3
- O=C=CCCl.Oc1ccccc1 → O=C1[C@H]2C=C[C@H](C(O)=C2)[C@H]1CCl: 182 ± 4
- CC(=C=O)CO.Oc1ccccc1 → C/C(CO)=C1/O[C@@H]2C=C[C@@]1(O)C=C2: 199 ± 2
+++

**Exercise**
Repeat everything above word for word.

**Solution**
[4+2] cycloaddition: 15 computed examples (gas phase, no zero-point energy; relative to separate molecules)

barrier in kJ/mol
- C1=CCC=C1.C=CCC=C=O → O=C=CC[C@H]1C[C@H]2C=C[C@@H]1C2: 77 ± 2
- C#CC(C)=C=O.C=CC(=C)OC → C#CC1(C)CC=C(OC)CC1=O: 80 ± 2
- CC(=C=O)C1CC1.c1cc[nH]c1 → C/C(=C1/O[C@H]2C=C[C@@H]1N2)C1CC1: 95 ± 4
- C=C(C)C(C)=C=O.C=CC(=C)OC → C=CC1(OC)CC(=O)C(C)=C(C)C1: 105 ± 2
- C1=CCC=C1.CC(=O)NCC=C=O → CC(=O)NC[C@H]1C(=O)[C@H]2C=C[C@@H]1C2: 113 ± 4
- C#CC(C)=C=O.C=C/C=C/OC → CO/C=C/C1CC=C=C(C)C1=O: 115 ± 2
- C=C/C=C/OC.O=C=CCc1ccncc1 → CO[C@H]1C=CC[C@H](Cc2ccncc2)C1=O: 139 ± 5
- CC(F)=C=O.c1ccncc1 → C[C@]1(F)C(=O)[C@H]2C=C[C@@H]1C=N2: 145 ± 3
- COC(C)=C=O.c1ccncc1 → CO[C@]1(C)C(=O)[C@@H]2C=C[C@H]1C=N2: 148 ± 4
- CC=C=O.c1ccncc1 → C[C@H]1C(=O)[C@H]2C=C[C@@H]1N=C2: 154 ± 3
- C#CCCC=C=O.c1c[nH]cn1 → C#CCC[C@H]1C(=O)[C@H]2N=C[C@@H]1N2: 157 ± 4
- CC(=O)CC(C)=C=O.Oc1ccccc1 → CC(=O)C[C@]1(C)C(=O)[C@@H]2C=C[C@@]1(O)C=C2: 168 ± 3
- COC(=O)CC=C=O.Oc1ccccc1 → COC(=O)C[C@H]1C(=O)[C@@]2(O)C=C[C@@H]1C=C2: 173 ± 3
- O=C=CCCl.Oc1ccccc1 → O=C1[C@H]2C=C[C@H](C(O)=C2)[C@H]1CCl: 182 ± 4
- CC(=C=O)CO.Oc1ccccc1 → C/C(CO)=C1/O[C@@H]2C=C[C@@]1(O)C=C2: 199 ± 2

Based on your above statement, there should still be that much bank left in your multi sig. because no payouts have concluded.
So are you looking to add on to the bank treasury you already have left over? Or should the amount you’ve proposed be subtracted from the season 5 total?
My same question I believe would go for the 30k bank research guild request.
Ultimately the problem I see and have is that there’s a lot of missing information which makes it hard to understand the need for 780k.
Again, I see the talent in this project, but I don’t see ( @sandeepdas9179 and @dancingpenguin.eth got me closer) the clarity behind the numbers.
Do we end up seeing another grant for 1.2 mil in season 7? Where does the self sovereignty come into play?
If we can see exactly who got paid what, and how much bank went towards the progression of the project, and what results have come from the project so far, then I would say for sure! They need the bank to keep the train moving!
In the Season 6 budget proposal, which is found via the link provided in br’s thread:
0929Original budget proposal
The summary of the project (see image)
Moreover, the Season 6 budget proposal that was submitted is an entirely different document document than the document shared. This new Season 6 budget proposal document (that includes a change to the projects description) was shared after the proposal was live on the forum. Did the br project members/contributors get informed of this change? Who made this change to the projects description? Does a change to a projects overall description warrant consensus of some sort by it’s members, or can any individual or individuals change a projects description?
**I am not saying that I am opposed to this change - I am saying that it seems quite centralized that this change was simply implemented unbeknownst to the projects contributors **
Bankless Research received the first tranche of S5 fundings from GC beginning of October. The second tranche is going to be paid on 8 November. Payouts will be conducted after the second tranche has been received. As you can see from the table above this covers role holder salaries and project incentives.
The 30k was a kickoff funding by research guild to get the project started and is in line with the research guild incentive framework as per funding request proposal.
Nobody can predict the future. However, we are striving to be cash-flow positive by the end of S6, as stated in the S6 grants proposal.
Your concerns are very important to us and we strive to provide clarity.
Am I correctly understanding that the **Ratified working agreement was deemed outdated and a second version replace it prior to the “announcement” of a second version? I guess that would leave someone confused as to why there was not an “announcement” on the intent to draft a second version, collaboratively draft with subsequent attempt at ratification. **
The mission of the project varies from the season 5 budget proposal, the season 6 budget proposal, br’s notion, the pitch deck and the capabilities deck. **Why is this? Who decided this? I revert back to this change being done by a member or two does not run in parallel with decentralization or bDAOs mission. **
The link to the capabilities deck on the season 6 budget proposal **(assuming unintentionally) has the landing page at page 9. Therefor unless the reader were to specifically look for previous pages they would miss that the mission of br has been changed here also. I would also note that some pages on this deck are private. Why is that? I would think all of this would be considered a lack of transparency. **
Let’s look at this sentence. Specifically the “I” - kindly explain this please. As I was under the impression that there is not 1 central governing body in a decentralized project that could soly make decisions for the group. Am I incorrect? 1. I was unaware that a new member intake tally form constituted a new member onboarding project.
2. “Kickstarted grants working group/pod”
“Started grant hunting process workstream” This has not been done and is currently blocked, as the distribution model as outlined in this budget proposal* wants to be re-evaluated by br’s director and finance director
This is actually quite funny. As I began expressing my concerns on the season 6 budget on the respective thread Discord
and on the season 6 budget proposal that you linked. As the proposal document that was actually used only became available after the proposal was on the forum. Therefor blocking any contributions on it.
emphasized text@senad.eth It seems as though this document has been edited and completely changed minutes after my posting. Permissions have also been changed to view only. Please explain, as again this would seem to be the opposite of decentralized.
I managed to restore and copy the original document (before the permissions were changed to view only.
For clarity, here is a copy of the original Season 6 budget:
Here is the one submitted
So my questions remain:
Who Decided these changes?
Why was the budget submitted not approved by/shown prior to your submitting?
@senad.eth please keep in mind my only goal here is that the budget proposal reflect accurate information and that all of the contribututors are able to have input on it.
By pointing this out, it has unearthed that the intentions and direction of this project have been changed. I would behoove you to share this new direction as there is no “I” in decision making for a project. “We” - as in everyone collectively make decisions.
Please also keep in mind, that as I restored the notion to it’s original state (prior to being altered) and the Google doc, this can be done for all shared documents. Every edit/change is recorded along with who made it. If I had to generally give advise to anyone on this, it would be to not alter anything else. I would point out the snowball effect and reinforce the importance of honesty and integrity.
So sure, I understand completely, but when it’s all said and done,
What did you do to warrant the pay (that hasn’t been disbursed) and what are you going to do that warrants 780k.
Unfortunately, I’ve seen that directors aren’t even entirely sure about what’s going on. I just want to know what’s going on, and what’s going forward.
Hello Bankless Research Team! I’m your Grants Committee Reviewer.
If I’m being honest, I’m confused by this proposal. You’re asking for 3 times as much as you did in S5, and I don’t see ANY external-value deliverables you have built since then. Put in other words - you’ve spent a lot of time on structuring your project but very little time actually creating anything that potential clients might pay for.
Have you produced any reports or anything else to show the actual client-facing capacity you have? Did you lock down a client?
If you were asking for a similar amount to S5, I could see justifying the spend on a project trying to get its fundamentals correct before moving forward, but at 3x the spend (most of it going towards director salaries) I’m not comfortable approving this ask.
If you want my advice: I would suggest you focus your efforts on producing something that a potential client might pay for. At the moment, I don’t see a single deliverable which shows me that you can deliver even one of your product offerings.
We understand that as the project reviewer you need to ask us critical questions. We would like to run you through our calculations to provide more clarity and outline that our ask is not only in line with our plans and the current governing grants framework but also reasonable.
Like other bDAO projects, Bankless Research currently has 4 role holders. All four directors have long-term plans with Bankless Research and have proven on several occasions that they put the project’s interest first. Some Directors spent way more than 10hrs/week on the project since the S5 budget proposal was submitted, in particular with the increased workload after two role holders stepped down at the end of September. We want to be in a position to finally recognise such contributions in S6. 10hrs/week is most likely still underpaying our role holders and the actual work they will do, hence why we don’t think it makes sense to lower the ask for directors.
While it’s difficult to break down contributions into numbers, in particular as the support of mandates outside of their area is not accounted for, we acknowledge that most of us will spend at least 10 hrs/week following their mandates alone in S6, which you can find below.
With regards to a “client-facing” product, we have already disseminated two very successful studies in S4 with very happy clients. It was then that we saw the business model could be viable. Following this we concentrated in S5 on building out the structures to scale the project, such as a solid infrastructure, marketing capabilities and other back office work, to be able to deliver further products and services effectively. For S6 it is our intent to fill the product pipeline to enable us to not require further grants funding going forward.
We are asking for a higher S6 funding as we are striving to be cash flow positive towards the end of S6. It has been our understanding that the grants funding exists partially to bridge these periods of negative cash flow. The overall funding amount is in line with any other second funding asked for by projects we have seen and by no means exaggerated or unusual. We have two Directors less going forward from S5 to S6. As a consequence the current 4 Directors have taken on additional responsibilities which is all in line with our intention to maintain a lean structure. We believe that a certain degree of flexibility is required to enable us to adapt to changing circumstances on how resources are spent and allocated are at the discretion of the project to determine, as long as the calculations are reasonable and in line with underlying grant standards. We would also like to point out that while the role holder salaries have increased, the amount for project incentives has increased significantly more: five fold.
We have currently not received permission to share the respective final reports publicly until now.